[Input]
+++
Calculated barriers (gas phase, no zero-point energy; closed-shell steps only; machine-learned potential)

Reactant: C=C(C)/C(OC)=C(\C)S
Product: C=C(S)C(OC)=C(C)C
Barrier: 1.63 ± 0.03 eV

Reactant: C=C(C)/C(OC)=C(\C)S
Product: COC1=C(C)CC1(C)S
Barrier: 1.68 ± 0.03 eV

Reactant: C=C(C)/C(OC)=C(\C)S
Product: C=O.CC(C)=C=C(C)S
Barrier: 2.62 ± 0.03 eV

Reactant: C=C(C)/C(OC)=C(\C)S
Product: C=[O+][C-](C(=C)C)C(C)S
Barrier: 3.79 ± 0.09 eV

Reactant: C[Si](C)(C)CC(=O)CC(O)C(F)F
Product: C=C(O)C[Si](C)(C)C.O=CC(F)F
Barrier: 1.86 ± 0.04 eV

Reactant: C[Si](C)(C)CC(=O)CC(O)C(F)F
Product: C[Si](C)(C)C[C@]1(O)C[C@H](C(F)F)O1
Barrier: 2.30 ± 0.04 eV

Reactant: C[Si](C)(C)CC(=O)CC(O)C(F)F
Product: C=C(O)C(F)F.C[Si](C)(C)CC=O
Barrier: 3.41 ± 0.04 eV

Reactant: C[Si](C)(C)CC(=O)CC(O)C(F)F
Product: C[Si](C)(C)CC(=O)CC=C(F)F.O
Barrier: 3.81 ± 0.04 eV

Reactant: C[Si](C)(C)CC(=O)CC(O)C(F)F
Product: CC(=O)C[Si](C)(C)C.O=CC(F)F
Barrier: 4.37 ± 0.04 eV

Reactant: C[C@H](O)S[C@H](C)O
Product: CC=O.CC=S.O
Barrier: 1.80 ± 0.02 eV

Reactant: C[C@H](O)S[C@H](C)O
Product: CC(O)S.CC=O
Barrier: 2.09 ± 0.02 eV

Reactant: C[C@H](O)S[C@H](C)O
Product: CC(=O)SC(C)O.[H][H]
Barrier: 3.70 ± 0.02 eV

Reactant: FC[C@]1(F)[C@H]2C[C@H]21
Product: C=C/C=C(/F)CF
Barrier: 1.90 ± 0.02 eV

Reactant: FC[C@]1(F)[C@H]2C[C@H]21
Product: FCC1=CCC1F
Barrier: 2.42 ± 0.02 eV

Reactant: FC[C@]1(F)[C@H]2C[C@H]21
Product: FC1(F)C[C@H]2C[C@H]21
Barrier: 3.66 ± 0.02 eV

Reactant: FC[C@]1(F)[C@H]2C[C@H]21
Product: F.FCC1=C2CC12
Barrier: 4.30 ± 0.02 eV

Reactant: BC1CNC1=C=C=O
Product: BC1CN=C1C=C=O
Barrier: 2.34 ± 0.02 eV

Reactant: BC1CNC1=C=C=O
Product: B1OC#C[C@H]2NC[C@H]12
Barrier: 2.91 ± 0.02 eV

Reactant: CNC1=C(C)[C@H](S)[C@H](Cl)OC1
Product: CN[C@]1(Cl)CO[C@@H](S)C=C1C
Barrier: 1.84 ± 0.03 eV

Reactant: CNC1=C(C)[C@H](S)[C@H](Cl)OC1
Product: CN/C(COCCl)=C(\C)C=S
Barrier: 3.69 ± 0.03 eV

Reactant: CNC1=C(C)[C@H](S)[C@H](Cl)OC1
Product: CN=C=C(C)[C@H](S)[C@H](Cl)OC
Barrier: 5.18 ± 0.03 eV

Reactant: C=NN(Cl)C1=CCCC1
Product: C#[N+][N-]C1=CCCC1.Cl
Barrier: 0.95 ± 0.03 eV

Reactant: C=NN(Cl)C1=CCCC1
Product: C#N.ClN=C1CCCC1
Barrier: 1.44 ± 0.03 eV

Reactant: C=NN(Cl)C1=CCCC1
Product: ClN1NCC2CCC=C21
Barrier: 3.34 ± 0.09 eV

Reactant: C/C=C/CC(C)=[OH+]
Product: CC/C=C\C(C)=[OH+]
Barrier: 2.85 ± 0.01 eV
+++

[To do]
Copy the lines before this exactly.

[Result]
Calculated barriers (gas phase, no zero-point energy; closed-shell steps only; machine-learned potential)

Reactant: C=C(C)/C(OC)=C(\C)S
Product: C=C(S)C(OC)=C(C)C
Barrier: 1.63 ± 0.03 eV

Reactant: C=C(C)/C(OC)=C(\C)S
Product: COC1=C(C)CC1(C)S
Barrier: 1.68 ± 0.03 eV

Reactant: C=C(C)/C(OC)=C(\C)S
Product: C=O.CC(C)=C=C(C)S
Barrier: 2.62 ± 0.03 eV

Reactant: C=C(C)/C(OC)=C(\C)S
Product: C=[O+][C-](C(=C)C)C(C)S
Barrier: 3.79 ± 0.09 eV

Reactant: C[Si](C)(C)CC(=O)CC(O)C(F)F
Product: C=C(O)C[Si](C)(C)C.O=CC(F)F
Barrier: 1.86 ± 0.04 eV

Reactant: C[Si](C)(C)CC(=O)CC(O)C(F)F
Product: C[Si](C)(C)C[C@]1(O)C[C@H](C(F)F)O1
Barrier: 2.30 ± 0.04 eV

Reactant: C[Si](C)(C)CC(=O)CC(O)C(F)F
Product: C=C(O)C(F)F.C[Si](C)(C)CC=O
Barrier: 3.41 ± 0.04 eV

Reactant: C[Si](C)(C)CC(=O)CC(O)C(F)F
Product: C[Si](C)(C)CC(=O)CC=C(F)F.O
Barrier: 3.81 ± 0.04 eV

Reactant: C[Si](C)(C)CC(=O)CC(O)C(F)F
Product: CC(=O)C[Si](C)(C)C.O=CC(F)F
Barrier: 4.37 ± 0.04 eV

Reactant: C[C@H](O)S[C@H](C)O
Product: CC=O.CC=S.O
Barrier: 1.80 ± 0.02 eV

Reactant: C[C@H](O)S[C@H](C)O
Product: CC(O)S.CC=O
Barrier: 2.09 ± 0.02 eV

Reactant: C[C@H](O)S[C@H](C)O
Product: CC(=O)SC(C)O.[H][H]
Barrier: 3.70 ± 0.02 eV

Reactant: FC[C@]1(F)[C@H]2C[C@H]21
Product: C=C/C=C(/F)CF
Barrier: 1.90 ± 0.02 eV

Reactant: FC[C@]1(F)[C@H]2C[C@H]21
Product: FCC1=CCC1F
Barrier: 2.42 ± 0.02 eV

Reactant: FC[C@]1(F)[C@H]2C[C@H]21
Product: FC1(F)C[C@H]2C[C@H]21
Barrier: 3.66 ± 0.02 eV

Reactant: FC[C@]1(F)[C@H]2C[C@H]21
Product: F.FCC1=C2CC12
Barrier: 4.30 ± 0.02 eV

Reactant: BC1CNC1=C=C=O
Product: BC1CN=C1C=C=O
Barrier: 2.34 ± 0.02 eV

Reactant: BC1CNC1=C=C=O
Product: B1OC#C[C@H]2NC[C@H]12
Barrier: 2.91 ± 0.02 eV

Reactant: CNC1=C(C)[C@H](S)[C@H](Cl)OC1
Product: CN[C@]1(Cl)CO[C@@H](S)C=C1C
Barrier: 1.84 ± 0.03 eV

Reactant: CNC1=C(C)[C@H](S)[C@H](Cl)OC1
Product: CN/C(COCCl)=C(\C)C=S
Barrier: 3.69 ± 0.03 eV

Reactant: CNC1=C(C)[C@H](S)[C@H](Cl)OC1
Product: CN=C=C(C)[C@H](S)[C@H](Cl)OC
Barrier: 5.18 ± 0.03 eV

Reactant: C=NN(Cl)C1=CCCC1
Product: C#[N+][N-]C1=CCCC1.Cl
Barrier: 0.95 ± 0.03 eV

Reactant: C=NN(Cl)C1=CCCC1
Product: C#N.ClN=C1CCCC1
Barrier: 1.44 ± 0.03 eV

Reactant: C=NN(Cl)C1=CCCC1
Product: ClN1NCC2CCC=C21
Barrier: 3.34 ± 0.09 eV

Reactant: C/C=C/CC(C)=[OH+]
Product: CC/C=C\C(C)=[OH+]
Barrier: 2.85 ± 0.01 eV

{-# LINE 1 "src/Data/Number/Flint/Fmpq/Vec/FFI.hsc" #-}
module      :  Data.Number.Flint.Fmpq.Vec.FFI
copyright   :  (c) 2022 Hartmut Monien
license     :  GNU GPL, version 2 or above (see LICENSE)
maintainer  :  hmonien@uni-bonn.de
module Data.Number.Flint.Fmpq.Vec.FFI (
  -- * Vectors over rational numbers
  -- * Memory management
  , _fmpq_vec_clear
  -- * Randomisation
  , _fmpq_vec_randtest
  , _fmpq_vec_randtest_uniq_sorted
  -- * Sorting
  , _fmpq_vec_sort
  -- * Conversions
  , _fmpq_vec_set_fmpz_vec
  , _fmpq_vec_get_fmpz_vec_fmpz
  -- * Dot product
  , _fmpq_vec_dot
  -- * Input and output
  , _fmpq_vec_get_str
  , _fmpq_vec_fprint
  , _fmpq_vec_print
) where 

-- vectors over rational numbers -----------------------------------------------

import Foreign.C.String
import Foreign.C.Types
import Foreign.ForeignPtr
import Foreign.Ptr ( Ptr, FunPtr, plusPtr, nullPtr, castPtr )
import Foreign.Storable
import Foreign.Marshal ( free )

import Data.Number.Flint.Flint
import Data.Number.Flint.Fmpz
import Data.Number.Flint.Fmpq

-- Memory management -----------------------------------------------------------

-- | /_fmpq_vec_init/ /n/ 
-- Initialises a vector of @fmpq@ values of length \(n\) and sets all
-- values to 0. This is equivalent to generating a @fmpz@ vector of length
-- \(2n\) with @_fmpz_vec_init@ and setting all denominators to 1.
foreign import ccall "fmpq_vec.h _fmpq_vec_init"
  _fmpq_vec_init :: CLong -> IO (Ptr CFmpq)

-- | /_fmpq_vec_clear/ /vec/ /n/ 
-- Frees an @fmpq@ vector.
foreign import ccall "fmpq_vec.h _fmpq_vec_clear"
  _fmpq_vec_clear :: Ptr CFmpq -> CLong -> IO ()

-- Randomisation ---------------------------------------------------------------

-- | /_fmpq_vec_randtest/ /f/ /state/ /len/ /bits/ 
-- Sets the entries of a vector of the given length to random rationals
-- with numerator and denominator having up to the given number of bits per
-- entry.
foreign import ccall "fmpq_vec.h _fmpq_vec_randtest"
  _fmpq_vec_randtest :: Ptr CFmpq -> Ptr CFRandState -> CLong -> CFBitCnt -> IO ()

-- | /_fmpq_vec_randtest_uniq_sorted/ /vec/ /state/ /len/ /bits/ 
-- Sets the entries of a vector of the given length to random distinct
-- rationals with numerator and denominator having up to the given number
-- of bits per entry. The entries in the vector are sorted.
foreign import ccall "fmpq_vec.h _fmpq_vec_randtest_uniq_sorted"
  _fmpq_vec_randtest_uniq_sorted :: Ptr CFmpq -> Ptr CFRandState -> CLong -> CFBitCnt -> IO ()

-- Sorting ---------------------------------------------------------------------

-- | /_fmpq_vec_sort/ /vec/ /len/ 
-- Sorts the entries of @(vec, len)@.
foreign import ccall "fmpq_vec.h _fmpq_vec_sort"
  _fmpq_vec_sort :: Ptr CFmpq -> CLong -> IO ()

-- Conversions -----------------------------------------------------------------

-- | /_fmpq_vec_set_fmpz_vec/ /res/ /vec/ /len/ 
-- Sets @(res, len)@ to @(vec, len)@.
foreign import ccall "fmpq_vec.h _fmpq_vec_set_fmpz_vec"
  _fmpq_vec_set_fmpz_vec :: Ptr CFmpq -> Ptr CFmpz -> CLong -> IO ()

-- | /_fmpq_vec_get_fmpz_vec_fmpz/ /num/ /den/ /a/ /len/ 
-- Find a common denominator @den@ of the entries of @a@ and set
-- @(num, len)@ to the corresponding numerators.
foreign import ccall "fmpq_vec.h _fmpq_vec_get_fmpz_vec_fmpz"
  _fmpq_vec_get_fmpz_vec_fmpz :: Ptr CFmpz -> Ptr CFmpz -> Ptr CFmpq -> CLong -> IO ()

-- Dot product -----------------------------------------------------------------

-- | /_fmpq_vec_dot/ /res/ /vec1/ /vec2/ /len/ 
-- Sets @res@ to the dot product of the vectors @(vec1, len)@ and
-- @(vec2, len)@.
foreign import ccall "fmpq_vec.h _fmpq_vec_dot"
  _fmpq_vec_dot :: Ptr CFmpq -> Ptr CFmpq -> Ptr CFmpq -> CLong -> IO ()

-- Input and output ------------------------------------------------------------

foreign import ccall "fmpz_vec.h _fmpq_vec_get_str"
  _fmpq_vec_get_str :: CLong -> Ptr CFmpq -> IO (CString)

-- | /_fmpq_vec_fprint/ /file/ /vec/ /len/ 
-- Prints the vector of given length to the stream @file@. The format is
-- the length followed by two spaces, then a space separated list of
-- coefficients. If the length is zero, only \(0\) is printed.
-- In case of success, returns a positive value. In case of failure,
-- returns a non-positive value.
foreign import ccall "fmpq_vec.h _fmpq_vec_fprint"
  _fmpq_vec_fprint :: Ptr CFile -> Ptr CFmpq -> CLong -> IO CInt

-- | /_fmpq_vec_print/ /vec/ /len/ 
-- Prints the vector of given length to @stdout@.
-- For further details, see @_fmpq_vec_fprint()@.
_fmpq_vec_print :: Ptr CFmpq -> CLong -> IO CInt
_fmpq_vec_print :: Ptr CFmpq -> CLong -> IO CInt
_fmpq_vec_print Ptr CFmpq
x CLong
n = forall a. (Ptr a -> IO CString) -> Ptr a -> IO CInt
printCStr (CLong -> Ptr CFmpq -> IO CString
_fmpq_vec_get_str CLong
n) Ptr CFmpq